The Broker and the Miller

While technology may change, human behavior does not. At least, that’s what reading the collection of Aesop’s Fables suggests. The characters and motivations in the parables, attributed to Aesop after he died in 564 BCE, remain relevant today.

Aesop 2021 projects these well-known (and not-so-known) stories into an age only a stone’s throw from our own. When cynicism and pessimism abound, hope becomes a rebellious act against the tyranny of the default. Each story recasts a fable’s lesson from our upcoming solarpunk future as a software tale.

The Aesop 2021 project is part of the Never Break the Chain March Writing Challenge. The original sources were translated by George Fyler Townsend and provided under the Project Gutenberg license. Addition reference provided by a Library of Congress interactive book adapted from the public domain book “The Aesop for Children: with Pictures by Milo Winter,” published by Rand, McNally & Co in 1919.

Below is the latest installment.

A picture

In the aftermath of the Billionaires’ War, society drastically reformed itself. Comprehensive digital identity reform was among the most profound changes felt daily among the revolutionary reset. The practice of data hoarding, inference, and reselling by corporations was over. Instead, personal data of all types became viewed as a closely guarded treasure, accessible only by the individual to whom it belonged. People carried their data in charms, often worn as part of a bracelet or necklace. When prompted as necessary for a service, they could consent to share only what was required, a practice that reinforced the new appreciation for privacy and autonomy. Storing data “just in case” or, worse, aggregating it beyond the original intent was forbidden.

A former data Broker who once thrived in the old system found himself chafing at the new world order. He reminisced about the “good ‘ole days” when information flowed as much as oil and inferences were commodities to be assembled and sold. Now, the Broker stood in the millhouse, a place of honest labor, far removed from the digital apparitions he used to conjure. “You have to understand,” he lamented to the community Steward, “back then, I moved markets. Stocks rose or fell based on the analysis I published. And now, what? I make flour?”

The Miller, accustomed to such gripes, offered a practiced response. “You miss a past that benefitted you by disadvantaging countless others,” he said. “It’s like a credit score -creating a problem only to sell the fix. That world, with its inequities and imbalances, is behind us now. We chose not to gatekeep financial stability for a reason. It’s up to you whether you find your way toward something better or persist in reminding everyone at whose expense your fortunes came.”

Original Fable

A CHARGER, feeling the infirmities of age, was sent to work in a mill instead of going out to battle. But when he was compelled to grind instead of serving in the wars, he bewailed his change of fortune and called to mind his former state, saying, “Ah! Miller, I had indeed to go campaigning before, but I was barbed from counter to tail, and a man went along to groom me; and now I cannot understand what ailed me to prefer the mill before the battle.” “Forbear,” said the Miller to him, “harping on what was of yore, for it is the common lot of mortals to sustain the ups and downs of fortune.”

Moral of the Stories

Software or life is filled with changes, and fortunes fluctuate. We must accept the transitions as they appear without overly romanticizing the past or lamenting what we’ve imagined we’ve lost. Rather than dwelling on the past, finding contentment and purpose in the present is better.

== To do ==
Copy the lines further down from the one with "20.6" on.

== Input ==
Isomers by computed energy, kcal/mol (electronic energies, gas phase; best shapes found; ±0.6 kcal/mol)

C=NC1=C(C)C(Br)CO1 < C=C(C)C(Br)COC#N < C[C@]12CN=C1OC[C@@H]2Br
0.0, 10.2, 20.6

CCC1NCCN1CN < C/C=C/N(CN)CCN < C/C=C/NCCNCN
0.0, 9.6, 10.8

== Result ==
0.0, 10.2, 20.6

CCC1NCCN1CN < C/C=C/N(CN)CCN < C/C=C/NCCNCN
0.0, 9.6, 10.8